I have been actively involved in Teaching activities. The details can be found on this page.
Summer 2024: Data Intensive Computing (194.048)
Lecturer, Vienna University of Technology (TU Wien), Austria
- The course aims to teach students how to: (i) assess and reduce the energy and environmental impact of large scale AI models, and (ii) apply and leverage AI techniques to tackle critical climate change problems.
- I am responsible for developing course materials and delivering the lectures, designing and grading the practical assignments and exams.
Winter 2023: AI/ML in the Era of Climate Change (194.125)
Lecturer, Vienna University of Technology (TU Wien), Austria
- The course aims to teach students how to: (i) assess and reduce the energy and environmental impact of large scale AI models, and (ii) apply and leverage AI techniques to tackle critical climate change problems.
- I was responsible for developing course materials and delivering the lectures, designing and grading the practical assignments and exams.
Summer 2023: Data Intensive Computing (194.048)
Lecturer, Vienna University of Technology (TU Wien), Austria
- The course covers topics on Big Data Processing with frameworks like MapReduce, Hadoop, Spark, and SparkMLLib.
- Delivered lectures and evaluated the student assignmetns and exams.
- Designed, and handled the three practical assignments on (i) text retrieval with Hadoop, (ii) text analysis and classification with Spark and SparkMLLib, and (iii) edge offloading with AWS.
Winter 2022: AI/ML in the Era of Climate Change (194.125)
Lecturer, Vienna University of Technology (TU Wien), Austria
- I and Prof. Ivona Brandic created this new Master’s course at TU Wien.
- The course aims to teach students how to: (i) assess and reduce the energy and environmental impact of large scale AI models, and (ii) apply and leverage AI techniques to tackle critical climate change problems.
- Developed course syllabus, materials and delivered the lectures, evaluating the student assignments and exams.
- Designed, implemented and handled two new practical assignments (i) exploring the tradeoffs between energy and performance with model quantization, a technique to reduce the size and complexity of neural networks, and (ii) applying deep learning models to weather forecasting using the LamaH-CE dataset.
Summer 2021: Energy-efficient Distributed Systems (194.049)
Lecturer, Vienna University of Technology (TU Wien), Austria
- The course covers the foundations of sustainable computing, energy efficiency in cloud computing and edge computing systems, among others.
- Delivered lectures, designed and handled the practical assignment on prediction driven workload management in cloud data centres.
2018-2021: Distributed Systems (COMP90015)
Head Tutor and Tutor, The University of Melbourne, Australia
- Worked as Head tutor and tutor for multiple semesters (S1 2021, S1 2020, S2 2019, S2 2018).
- As a tutor, I delivered the weekly coceptual and practical tutorials to the students.
- As a head tutor, I was responsible for creating tutorial materials, and managing the team of six tutors.
- Assisted lectures in creating new teaching materials and setup evaluation procedures.
2020-2021: Cloud Computing and Security (FIT5225)
Tutor, Monash University, Australia
- I delivered the weekly conceptual and practical tutorials to the students.
- I helped in designing new practial assignments.
- I assisted lecturer in creating new teaching materials, quizzes, and setup evaluation procedures.
2020-2021: Internet Technologies (COMP90007)
Tutor, The University of Melbourne, Australia
- I delivered the weekly conceptual and practical tutorials to the students.
Other Teaching Activities
- Guest Lecture on
Programming Abstractions in Cloud: From Mesage Passing to Platform as a Service
in Internet Technologies course, UniMelb, Australia (2020S2 and 2021S1).

== Request ==
Give each line further on that contains "addition".

== Material ==
/*
Computed reactions and their energies (gas phase, no zero-point energy; reactants and products apart; closed-shell steps only; from a machine-learned potential)

CB1C(=S)C1C.CC1=C(C=O)OO1
* C=C1OO[C@@]1(C=O)S[C@@H]1B(C)[C@@H]1C, ΔE -111 ± 4 kJ/mol  (addition)

CCSC(F)(OC)N(C)[SiH3]
* CCS/C(=N\C)OC.F[SiH3], ΔE -55 ± 3 kJ/mol
* CC[N+](C)([SiH3])C(F)([S-])OC, ΔE 102 ± 3 kJ/mol  ([1,3] shift of a group)
* CCF.COC(=S)N(C)[SiH3], ΔE 9 ± 3 kJ/mol
* CCS/C(=N/[SiH3])OC.CF, ΔE 62 ± 3 kJ/mol  (loss of fluoromethane)
* CCC(F)(OC)SN(C)[SiH3], ΔE 36 ± 3 kJ/mol
* CCCSC(O)(F)N(C)[SiH3], ΔE -33 ± 3 kJ/mol

CB[C@@]1(C)N(C)C[C@@]1(C)F
* C[BH-]1C(C)=[N+](C)CC1(C)F, ΔE -96 ± 3 kJ/mol  ([1,2] shift of a group)

CC(O)C(=O)C(=S)Br
* C[C@@H](O)[C@]1(Br)SC1=O, ΔE 7 ± 2 kJ/mol
* C[C@@H]1O[C@](S)(Br)C1=O, ΔE 35 ± 2 kJ/mol
* C=CO.O=C=C(S)Br, ΔE 169 ± 2 kJ/mol
* C[C@@H]1O[C@]1(O)C(=S)Br, ΔE 73 ± 2 kJ/mol
* CC=O.S=CBr.[C-]#[O+], ΔE 76 ± 2 kJ/mol
* C/C(O)=C(\O)C(=S)Br, ΔE -32 ± 2 kJ/mol  ([1,3] hydrogen shift)
* C=CC(=O)C(=S)Br.O, ΔE 59 ± 2 kJ/mol  (loss of water)
* C.O=CC(=O)C(=S)Br, ΔE 83 ± 2 kJ/mol  (loss of methane)

C=C(CO/C=C/F)c1cccs1
* C=C(CC(F)C=O)c1cccs1, ΔE -93 ± 4 kJ/mol  ([3,3] sigmatropic shift)
* C=C1CO[C@@H]2[C@H]3C=C[C@]1(S3)[C@H]2F, ΔE 308 ± 4 kJ/mol

C/N=C/CO.CC(Br)C1=CC1
* C=N[C@@H](CO)[C@@H]1C[C@H]1[C@@H](C)Br, ΔE -197 ± 3 kJ/mol  (addition)
* CC(Br)C1(N(C)CCO)C=C1, ΔE -55 ± 3 kJ/mol  (addition)

C=C1CCC1(C)Br
* Br.C=C1CCC1=C, ΔE 96 ± 2 kJ/mol  (loss of hydrogen bromide)

OC1=NC(S)/C1=C\Cl
* N=C(O)/C(C=S)=C/Cl, ΔE -54 ± 2 kJ/mol

COC1=CCC=C1
* COC1=CC=CC1, ΔE 2 ± 1 kJ/mol  ([1,5] hydrogen shift)
* C=[O+][C-]1C=CCC1, ΔE 201 ± 8 kJ/mol  ([1,4] hydrogen shift)

CCN(C)C1(Br)C=C(C)NO1
* C=NCC.CC1C=C(Br)ON1, ΔE 121 ± 3 kJ/mol
* C=C.CNC1(Br)C=C(C)NO1, ΔE 87 ± 3 kJ/mol  (loss of ethylene)

CCC1(C=O)COCO1
* CC/C(=C/O)COC=O, ΔE -39 ± 2 kJ/mol
* CCC1(COC=O)CO1, ΔE 12 ± 2 kJ/mol
* C/C=C(\C=O)COCO, ΔE 26 ± 2 kJ/mol
* CC/C(C=O)=C/OCO, ΔE 22 ± 2 kJ/mol
* CCC(=C=O)COCO, ΔE 38 ± 2 kJ/mol

C#CC1SC(=O)CCC1=O
* O=C1C=C=COC(=S)CC1, ΔE 95 ± 3 kJ/mol  ([3,3] sigmatropic shift)
* O=C1CCc2occc2S1, ΔE -135 ± 3 kJ/mol
* O=C1CCC2OC=C=C2S1, ΔE 129 ± 3 kJ/mol
* C=C=CSC(=O)CC=C=O, ΔE 81 ± 3 kJ/mol
* C#CC(=S)C(=O)CCC=O, ΔE 99 ± 3 kJ/mol
* O=C1CCC(=S)OC2=CC12, ΔE 159 ± 3 kJ/mol
*/

== Reply ==
* C=C1OO[C@@]1(C=O)S[C@@H]1B(C)[C@@H]1C, ΔE -111 ± 4 kJ/mol  (addition)
* C=N[C@@H](CO)[C@@H]1C[C@H]1[C@@H](C)Br, ΔE -197 ± 3 kJ/mol  (addition)
* CC(Br)C1(N(C)CCO)C=C1, ΔE -55 ± 3 kJ/mol  (addition)